Eliot Spitzer News

Marsh ‘Hopeful’ of Quick Settlement But No Timetable Has Been Set

Pasted in at this point: a table of results
Computed reactions and their energies (gas phase, electronic energies; machine-learned potential, ±0.4 kcal/mol)

Reactant: ClC(Cl)=C1NN1
Product: N=C1NC1(Cl)Cl
Reaction energy: -24.6 kcal/mol

Reactant: ClC(Cl)=C1NN1
Product: ClC(Cl)=C1[N-][NH2+]1
Reaction energy: 18.1 kcal/mol

Reactant: ClC(Cl)=C1NN1
Product: ClC1(Cl)C2NN21
Reaction energy: 8.3 kcal/mol
(end of the data)

Marsh & McLennan has been in constant contact and cooperation with New York Attorney General Eliot Spitzer and 26 other states investigating its insurance brokerage practices and while the ultimate objective is to settle all complaints, no timetable for a …


Connecticut Attorney General Richard Blumenthal has expanded his investigation into allegations that insurance bids were rigged by examining whether unlawful practices have affected municipalities in the state. In a letter to each of Connecticut’s mayors and first selectmen, Blumenthal has …


In the wake of the ongoing insurance brokerage probe involving bid rigging and incentive payments, Rhode Island Secretary of State Matt Brown is proposing legislation to prohibit insurance industry “incentive fees” and require full disclosure of all fee arrangements with …

Eliot Spitzer is . . .

Googlism.com strikes again, this time on the subject of the man who’s turning the insurance industry upside down. Googlism tells you what the Google search engine says about anybody or anything. The Web site tells us that New York Attorney …

Unrelated to the page above, a data listing:
/*
Computed reactions and their energies (electronic energies, gas phase; products apart; machine-learned potential, ±0.018 eV)

CC[C@]([C@H](C)P)([NH2:1])[SH:2]>>CC[C@]([C@H](C)P)([NH3+:1])[S-:2]
broken S2-H3; formed N1-H3
ΔE +0.79 eV

CC[C@:1]([C@H](C)[PH2:4])([NH2:2])[SH:3]>>CC[C:1](C(C)[PH2:4])=[NH:2].[SH2:3]
broken C1-S3, N2-H5, P4-H6; formed S3-H6, P4-H5
ΔE +0.55 eV

CC[C@:1](N)([SH:2])[C@H:3](C)P>>CC[C:1](N)=[S:2].C[CH2:3]P
broken C1-C3, S2-H4; formed C3-H4
ΔE +0.13 eV

CC[C@](N)(S)[C@H:1]([CH3:2])[PH2:3]>>CCC(N)(S)[CH:1]=[CH2:2].[PH3:3]
broken C1-P3, C2-H4; formed P3-H4
ΔE +1.05 eV

C[NH:1][CH:2](N)[NH2:3]>>C[NH2:1].N[CH:2]=[NH:3]
broken N1-C2, N3-H4; formed N1-H4
ΔE +0.42 eV

CN[CH:1]([NH2:2])[NH2:3]>>CN[CH:1]=[NH:2].[NH3:3]
broken C1-N3, N2-H4; formed N3-H4
ΔE +0.20 eV

C[NH:1][CH:2](N)[NH2:3]>>C/[N:1]=[CH:2]/N.[NH3:3]
broken N1-H4, C2-N3; formed N3-H4
ΔE +0.22 eV

C[NH:1][CH:2](N)N>>C[N:1]=[C:2](N)N.[H:3][H:4]
broken N1-H3, C2-H4; formed H3-H4
ΔE +0.65 eV

NC1=N[CH2:1][C:2]1=O>>NC(N=[CH2:1])=[C:2]=O
broken C1-C2
ΔE +0.70 eV

N[C:1]1=[N:2][CH2:3][C:4]1=O>>N[C:1]#[N:2].O=[C:4]=[CH2:3]
broken C1-C4, N2-C3
ΔE +0.45 eV

C1[N:2]=C([NH2:1])[C:3]1=[O:4]>>C1[N:2]2C(=[NH:1])[C:3]12[OH:4]
broken N1-H5; formed N2-C3, O4-H5
ΔE +1.72 eV

O=C1C[N:2]=C1[NH2:1]>>O=C1C[NH:2]C1=[NH:1]
broken N1-H3; formed N2-H3
ΔE +0.10 eV

N[C:1]1=[N:2][CH2:3][C:4]1=[O:5]>>N[C:1]#[N:2].[CH2:3]1[C:4][O:5]1
broken C1-C4, N2-C3; formed C3-O5
ΔE +3.13 eV

O=[C:3]1CN=[C:2]1[NH2:1]>>O=[CH:3]CN=[C:2]=[NH:1]
broken N1-H4, C2-C3; formed C3-H4
ΔE -0.01 eV

CC[C@@:1]12[CH2:2][C@@H:3]1[C@H:4]2CCl>>CC[C:1](=[CH2:2])/[CH:3]=[CH:4]\CCl
broken C1-C4, C2-C3
ΔE -0.94 eV

CC[C@@:1]12C[C@@H]1[C@H:2]2[CH2:3]Cl>>CC[C@@H:1]1C[C@@H]1/[CH:2]=[CH:3]/Cl
broken C1-C2, C3-H4; formed C1-H4
ΔE -0.66 eV

CC(F)C/[CH:1]=C\[SH:2]>>CC(F)C[CH2:1]C=[S:2]
broken S2-H3; formed C1-H3
ΔE -0.04 eV

CC(F)C/[CH:1]=[CH:2]\[SH:3]>>C[C@H](F)C[C@H:1]1[CH2:2][S:3]1
broken S3-H4; formed C1-S3, C2-H4
ΔE -0.12 eV

C[CH:1](F)[CH2:2]/C=C\[SH:3]>>C(C=[S:3])=[CH2:2].C[CH2:1]F
broken C1-C2, S3-H4; formed C1-H4
ΔE +0.99 eV

Br[C:1][C:2]1=[CH:3][CH2:4]1>>Br[C:1]([C:2]#[CH:3])=[CH2:4]
broken C2-C4, C3-C4; formed C1-C4
ΔE -3.01 eV

Br[C:1]C1=C[CH2:2]1>>Br[C@H:1]1C2=C[C@@H:2]21
broken C2-H3; formed C1-C2, C1-H3
ΔE -1.18 eV

Br[C:1]C1=[CH:2][CH2:3]1>>Br[C:1]1=C2[CH2:2][CH:3]21
broken C3-H4; formed C1-C3, C2-H4
ΔE -1.12 eV
*/
(end of the data)


New York City-based brokerage giant Marsh & McLennan Cos. revealed it would lay off about 3,000 employees to reduce annual expenses by $400 million. About three-quarters of the layoffs will occur in the insurance and risk management sectors, the company …

D.C. Commissioner Mirel Takes Issue With Spitzer & Approach

New York Attorney General Eliot Spitzer’s style of attacking an industry and then settling for money doesn’t sit well with at least one of the country’s insurance commissioners. Lawrence Mirel, insurance commissioner for the District of Columbia, is critical of …

Competitive Storm Brewing: What Spitzer’s Lawsuit May Mean to Us All

Perhaps like you, I have been fascinated by the press coverage our industry has received lately–probably more individual stories in prominent newspapers than at any other point in the last 25 years, all thanks to the lawsuit New York Attorney …

Broker Fee Scandal Highlights Need for Market-Conduct Reform

With the latest insurance-industry market conduct problem, consumers once again see not only the failure of state insurance regulation to protect them but the refusal of state insurance regulators to take responsibility for their failure. The latest actions by state …

What follows is a table of results that someone left in the page.
<<<
Easiest reactions found, calculated (gas phase, no zero-point energy; relative to separate molecules; products apart, ions in contact; closed-shell steps only)

**COC1=CCC(F)O1**
* COc1ccco1.F, ΔE = 24 ± 2 kJ/mol, barrier 228 ± 2 kJ/mol
* COC(=O)[C@H]1C[C@H]1F, ΔE = -3 ± 2 kJ/mol, barrier 232 ± 9 kJ/mol
* CO/C(F)=C/CC=O, ΔE = 44 ± 2 kJ/mol, barrier 312 ± 2 kJ/mol

* * *

**C[C-]1[S+]2OC12O.NC1=C(O)C1N**
* C[C-]1[S+]2OC12O.N=C/C(N)=C/O, ΔE = -186 ± 4 kJ/mol, barrier 23 ± 4 kJ/mol

* * *

**C[N+](C)=CC(S)C(C)(C)C**
* CN(C)CC1CC(C)(C)[SH+]1, ΔE = 96 ± 3 kJ/mol, barrier 288 ± 3 kJ/mol
* CC(C)=CC=[N+](C)C.CS, ΔE = 25 ± 3 kJ/mol, barrier 410 ± 9 kJ/mol

* * *

**C=CC[C@H]1[C@H](O)[C@H]1C=O**
* C=C/C=C/C(O)/C=C\O, ΔE = -2 ± 2 kJ/mol, barrier 139 ± 2 kJ/mol
* C=CC[C@@H]1C=CO[C@H]1O, ΔE = -59 ± 2 kJ/mol, barrier 172 ± 2 kJ/mol

* * *

**COC1N[SiH2]CS1**
* CO[SiH2]CSC=N, ΔE = -10 ± 2 kJ/mol, barrier 132 ± 2 kJ/mol
* CO/C=N/[SiH2]CS, ΔE = 19 ± 2 kJ/mol, barrier 172 ± 2 kJ/mol
* C1=N[SiH2]CS1.CO, ΔE = 52 ± 2 kJ/mol, barrier 211 ± 2 kJ/mol
* CSC[SiH2]NC=O, ΔE = -73 ± 2 kJ/mol, barrier 304 ± 2 kJ/mol
* COC[SiH2]NC=S, ΔE = 37 ± 2 kJ/mol, barrier 309 ± 2 kJ/mol
* CO[C@H]1N[Si@H](C)S1, ΔE = -68 ± 2 kJ/mol, barrier 318 ± 2 kJ/mol

* * *

**C=C(C)[C@H](F)[C@@](C)(O)CC**
* CC(C)=CF.CCC(C)=O, ΔE = 38 ± 3 kJ/mol, barrier 189 ± 3 kJ/mol
* C/C=C(/C)O.CC(C)=CF, ΔE = 82 ± 3 kJ/mol, barrier 260 ± 3 kJ/mol
* CC[C@]1(C)OC(C)(C)[C@@H]1F, ΔE = 5 ± 3 kJ/mol, barrier 271 ± 3 kJ/mol
* CC1(C)CC[C@](C)(O)[C@H]1F, ΔE = -71 ± 3 kJ/mol, barrier 299 ± 9 kJ/mol
* C=C(C)C(F)C(C)=O.CC, ΔE = 45 ± 3 kJ/mol, barrier 363 ± 3 kJ/mol
* C.C=C(C)C(F)C(=O)CC, ΔE = 34 ± 3 kJ/mol, barrier 363 ± 3 kJ/mol
* C=C(C)CF.CCC(C)=O, ΔE = 48 ± 3 kJ/mol, barrier 375 ± 3 kJ/mol

* * *

**C=C/C=C(/C)O.N#CC1=CC1Br**
* C[C@]1(O)C=CC[C@@]2(C#N)[C@@H](Br)[C@H]21, ΔE = -267 ± 4 kJ/mol, barrier 74 ± 4 kJ/mol

* * *

**N=C1OC(=O)C1=O.O=C=C1CNC1**
* N=C1OC(=O)C1OC(=O)C1=CNC1, ΔE = -172 ± 4 kJ/mol, barrier 98 ± 4 kJ/mol

* * *

Calculated reactions and barriers (electronic energies, gas phase; products apart; closed-shell steps only; from a machine-learned potential)

reactant: CO[C@@:1]1(C(C)C)[CH2:2][C@H:3]1C
product: CO[C:1](C(C)C)=[C:3](C)[CH3:2]
bonds: broken C1–C2, C3–H4; formed C2–H4
barrier: 74.5 ± 0.4 kcal/mol
reaction energy: -7.1 ± 0.4 kcal/mol

reactant: CC(C)[C@:2]1([O:1]C)[CH2:3][C@H:4]1C
product: CC(C)/[C:2]([CH2:3][O:1]C)=[CH:4]/C
bonds: broken O1–C2, C3–C4; formed O1–C3
barrier: 76.0 ± 2.0 kcal/mol
reaction energy: -4.3 ± 0.4 kcal/mol

reactant: CO[C@:1]1([CH:2](C)C)[C@H](C)[CH2:3]1
product: CO[C:1]1=[CH:3]C1C.C[CH2:2]C
bonds: broken C1–C2, C3–H4; formed C2–H4
barrier: 124.2 ± 0.4 kcal/mol
reaction energy: 47.5 ± 0.4 kcal/mol
>>>

Ten Subpoenas Issued in Fla., Ala., N.C.–Investigations Underway

Several southeast states, including Florida, Alabama and North Carolina are trying to ferret out brokerages and other firms engaged in bid rigging, price-fixing and anti-trust activities. They are eyeing commercial group accounts; property and casualty insurance transactions; life and health …

Industry Consolidation Continues to Gain Momentum, 2005 Looks Cloudy

2004 Could Break Records for Announced Transactions Agency consolidations are likely to achieve record results for 2004 but the outlook for 2005 remains unclear. Agency acquisitions in 2004 will more than likely outpace prior years by at least 25 percent. …